Interview Experience of Parth Kulkarni in Deutsche Bank
Next comes a table of results. The piece continues afterwards.
'''
Lowest calculated barriers found (electronic energies, gas phase; products apart; closed-shell steps only; ±0.8 kcal/mol)

C=C/C=C(\CC)C(C)N(C)P

| product | barrier (kcal/mol) | reaction energy (kcal/mol) |
|---|---|---|
| C=CC/C(=C\C)CC.C=NP | 57 | 23 |
| C=C(/C=C\CC)C(C)N(C)P | 74 | 2 |

C=C([C@H](C)OCO)[Si@H](C)BC

| product | barrier (kcal/mol) | reaction energy (kcal/mol) |
|---|---|---|
| CB[SiH](C)/C(C)=C/C.O=CO | 45 | -10 |
| CB[Si@@H](C)[C@H]1COCO[C@H]1C | 67 | -11 |

C=C(C)/C=C(\OC=N)C(C)S

| product | barrier (kcal/mol) | reaction energy (kcal/mol) |
|---|---|---|
| C/C(=C/C(=O)C(C)S)CC=N | 41 | -12 |
'''
Deutsche Bank visited our college for placement drive in June. It was the first company to visit the campus and it was the company I had been targeting from let’s say last 2 years. The practice began for developing profile right from first year itself wherein me and my friend Himanshu Palve, we started coding on GeeksForGeeks(10000 points) in the First Year, took part in few online coding competitions arranged by IEEE and ACM society in college. Having challenged with some good questions, we shifted our base to HackerRank(6 stars). The same process continued till pre penultimate year, wherein we again switched bases to IntervieBit(Another platform dedicated for interview preparation, wherein I eventually ranked 1st in our college circle). Then prior to the placement season, few sessions were arranged by seniors who were placed there and had performed well otherwise in different company interviews. The company was hiring freshers for the post of Graduate Analyst. I was totally mad for getting placed in that company, had seen a few seniors who had got the offer there and was totally motivated to get in there. So the process began. The company started the process with the filling of online applications. Made a catchy and bulky cover letter, modified Resume to fit well for the job.
The company had scheduled this on a Friday afternoon when it was raining like anything and had to take my dad’s driver so as to not get interview clothing wet. This round was supposed to be my strong zone, I had prepared days and nights for this, still wasn’t able to perform exceptionally here. Performed quite average and was quite disheartened. Had a warm tea with my friend in the evening after test, wining and crying that this ain’t happening. She gave me a lift, same wining to her, this test was not what I had expected. Took a hot shower, as it was raining heavily that day and I was half drenched. Thought deeply during that 10 min shower, got myself ready to prepare for the next company visiting the campus.
Round 1 :
This was a coding round. The questions were from easy to moderate level. They concentrated more on the analytical and logical approach of thinking. There were 3 coding questions unlike the standard pattern of Deutsche Bank which included 2 coding questions and some objective questions. So the candidates who were proficient in competitive coding were at an advantage. Having familiarity with the HackerRank platform would be beneficial. The three questions were as follows-
1) Find the maximum number of events that can be organized for the given start time and duration of each task. This was a classic greedy question ( Activity Scheduling)
2)This question was to find the number of the sparse palindromic substring in a given string. ex- bbrl : this string has possible sparse palindrome as b, b, r, l, bb, bbr etc. A sparse palindrome is a palindrome which when shuffled will form a proper palindrome.
3) This question was a math-based question. We were given a set of coordinates and we needed to extrapolate the graph for the new coordinates. The standard equation of Y=MX+C would be enough to solve the problem.
The criteria weren’t announced by the company but the people who had been able to solve at least one question completely were shortlisted for the round 2.
(The round 1 had 388 participants from which the company shortlisted 49 candidates for round 2. )
The company had arranged Interviews on Sunday. Duh! It was quite painful, as I was certain I am not gonna get placed, still had to dress up completely so as to attend company presentations. Yelled at my Mom, who was always there with me for being optimistic and I am always sorry to her for being angry in those 2 days. Bitched about the company, for “Why do they want all of us to attend the seminar?” Sat through the PPT making no impression, which I would have tried to develop if I was optimistic about the outcome, Nothing goes as planned. To my luck, out of nowhere, The company hr said my name, “Parth Kulkarni!” I was stunned. That moment was one of the momentary things in my life to date. I got out from those back seats where I and my friends had camped. Shreya said to me dude, “Hotay tuza!”, (You are gonna get through). I laughed there with a smirk and left. Like a fool, I wasn’t even carrying my resume and my personal documents. Duh! As I had thought I wasn’t gonna get through, I called my Aai(Mom)(The saviour). She sent my Baba(Dad), he rushed through his car carrying all my things… In the meantime, I took copies of my Resume from the shop outside my campus. As it was Sunday, the one in our college was closed. I was panting like Tom Cruise running through the campus, listening to people say “Congratulations!”, what they didn’t know was I was so scared as I had no documents and placement committee had asked for all the documents and Resume in 10 min. Luckily, thanks to his driving skills, Baba came to college in time. I was completely sweating like a Pig, panting with heavy breath… He handed over the documents, consoled me and said to me to take some deep breaths… God that helped so much. Luckily, my name wasn’t announced for Interview. So settled down for some time, got my shirt tucked back well… Went to the washroom, had a glass of water, dried my shirt(thanks to that Linen, it dried quickly)… My name was called. However, the interview started after some time. Was waiting in the lobby along with peers who were also waiting for their interviews from their assigned interviewer. Tried getting some idea from the place com volunteers. However, those guys didn’t give any clear idea, so I was on my own. After some time, Interview called me through the place com peeps. I walked to the table. Exchanged pleasantries and thus the interview begin…
Round 2:
This round was a pure technical round which was also an elimination round. The interviewer was quite a cool person. He was cooperative and helpful. The round began with interviewer going through my resume and asking me the level of proficiency I would give for the programming languages I had mentioned on my resume on a scale of 10. Then he asked me if we have a legacy system with minimum ram and processing power which sorting algorithms can be beneficial. Followed by it there were standard questions related to linked list and circular linked lists. Then there was some basic discussion on oops paradigm and it’s components. There was also some discussion on virtual memory and paging concepts. Then the interviewer asked for designing the shortest path distance from node 1 to node N(Dijkstra’s algorithm or bellman ford). Then the interviewer asked me for any questions and I asked a couple of questions and then the round completed.
(After Round 2 they shortlisted around 27 candidates for the further rounds. After this round, all the rounds were compulsory for the shortlisted candidate and there was no elimination round further)
Then there was a lunch break. I was happy as hell. I was totally satisfied with my performance and had some sweet buns and lime juice in the canteen. Some of my friends were still there, hanging out… Gave them update, I was happy! So after the lunch break, there was a group activity scheduled. Had earlier read about it online, so wasn’t a complete surprise. However, the way it worked was completely new. Everyone had read to make active presence so everyone was rattling and babbling, and it was all mess there. Luckily, the company people were able to figure out the points they were looking out for.
Round 3:
This was a group activity wherein the teams were formed from the shortlisted students. The teams were formed of around 10–15 members and were given a problem statement. With the help of Lego blocks, we were asked to build a bridge which can be used to cross the river of width W. This round tested our team spirit, our leadership skills and our thought process for solving the problems as a team. Then after 15 min, both the teams were asked to combine their work and get a better quality of the bridge. This wasn’t an elimination round but the panellist noted the behaviour of each and every candidate and scored them accordingly. It’s advisable to be active in this round but not over-dominant and bossy. Everything is being watched by the panellist. (people got rejected because of this trait later)
Again after this, there was a technical round. Everyone had a different order of interviews based on the availability of the interviewers. Mine was a technical interview. Got in there, same… exchanged pleasantries sat on the chair, the interview started. The interviewer got a special interest in my internship work and it was all sixers from there one… The puzzle he gave me I had been knowing since my school days… still pretended to do on-feet thinking(it’s needed, folks). The round finished on a satisfactory basis.
Round 4:
This was again a technical round for me. The order varied for different students. In this round, I was asked to write some basic programs. Questions related to my internships were asked here. Followed by this I was asked questions related to SQL. Some basic queries with ORDER BY, GROUP BY, HAVING constructs were asked. Next to it questions related to joins and differences between different kind of joins. Questions related to union and can we merge two databases output using union were asked? I said YES we can if both are Oracle-based or MySQL based. Next, I was asked which algorithm OLA uses for finding cabs near to u? I said I don’t know specifically for ola but I said google maps do use A Star algorithm and the round progressed further. I was asked questions related to basic threads and multithreading, they were pretty basic. Then the interviewer gave me a puzzle. The famous 3 lit, 4lit, 5 lit bucket question. Even if you the solution imitate as if you are solving and thinking on the problem and then come up with a solution. Try to improvise the solution if possible.
Then there was the most dreaded and non-use to round of interview, HR Interview. You basically need to look deep in your mind and answer these questions. Try being authentic, it helps. The HR was starring at my resume and my day’s progress in a file… We exchanged a few small talks and jokes. He made the situation quite casual and it made me feel like a friendly conversation. This was the most insightful and thoughtful round of interview I had faced till date.
Round 5:
This was the first HR Round. It included a basic set of questions. The list of question is as follows –
~~~
Loss of acetone: 5 computed examples (gas phase, electronic energies; products apart; closed-shell steps only; ±2 kJ/mol)

reaction energy, barrier in kJ/mol
C=C(C)ONCCO | CC(C)=O.N=CCO | -149 | 114
C=C(C)OC(N)Br | CC(C)=O.N=CBr | +17 | 172
CC(C)(O)ON=C=C=O | CC(C)=O.O=C=CN=O | +4 | 89
C=C(C)ONCBr | CC(C)=O.N=CBr | -139 | 126
CNN(C)C(C)(C)OC | CC(C)=O.CNN(C)C | +12 | 290


Loss of carbon dioxide, calculated (gas phase, no zero-point energy; products apart; closed-shell steps only)

(barrier, reaction energy; kJ/mol)
- O=C(O)c1ccc(-c2ccc(F)cc2)cc1 → Fc1ccc(-c2ccccc2)cc1.O=C=O: 309 ± 5, -9 ± 5
- C=Cc1ccc(C(=O)O)cc1 → C=Cc1ccccc1.O=C=O: 309 ± 2, -8 ± 2
- O=C(O)Cc1ccc(O)cc1 → Cc1ccc(O)cc1.O=C=O: 311 ± 2, -26 ± 2
- O=C(O)c1ccc(O)cc1 → O=C=O.Oc1ccccc1: 302 ± 2, -5 ± 2
- COC(=O)c1ccc(C(=O)O)cc1 → COC(=O)c1ccccc1.O=C=O: 315 ± 2, -13 ± 2
- O=C(O)SCO → O=C=O.OCS: 195 ± 2, -11 ± 2
- O=C[C@]12C[C@H]1OC(=O)S2 → O=C=O.O=CC1(S)C=C1: 370 ± 3, 100 ± 3
- O=C(O)Cc1ccc(O)cc1 → C=C1C=CC(O)=CC1.O=C=O: 234 ± 2, 106 ± 2
- O=C(O)c1ccc(CCl)cc1 → ClCc1ccccc1.O=C=O: 312 ± 4, -11 ± 3
~~~
1) Tell me how was your journey through these 3 years in college?
2) What was the most stressful thing you have experienced until today?
3) What will you favour more in your team — A good developer or a good friend who isn’t that skilled?
4) Were u confident about getting shortlisted? (Even if u aren’t saying I was pretty much confident)
5) How was your mindset before the aptitude round and before the interview?
6) How do you control your stress?
7) What skills will you look for when choosing a team member? If u say some N things which you are looking for he/she will ask which among these do u believe u have in yourself?
8) What do you know about DB?
9) What are your expectations from the company?
In this round especially the HR person will check your mindset. Don’t tell the answers which you find ready-made on the Internet. The people interviewing are highly experienced and saying those bookish answers will harm your candidature. Being genuine and smart with what you say is the key.
After this, there was a short round of HR Interview again. I tried asking questions in each round of Interview. Basically the doubts were my serious concerns and things I would like to get clear idea upon. Asking questions is a good practice, so try staying active and proactive so as to remember small things during the interview as well.
Round 6:
This was another HR Round. This was quite a short interview. The interviewer asked me whether I had any questions for her. I asked a couple of questions and the round completed.
After waiting for around 30 minutes the result was declared and I was confident enough that I would get selected !! (being sarcastic in this). My name was announced and it all went black for me. It was dead silence for me in my head for two minutes and this is how I got placed with Deutsche Bank. This was by far the best day for me. Things I was always willing to get, were now a reality and I couldn't believe it. I called my Mom, told her “I got the job”. She was the most satisfied and contended person on earth that day and that day was one of the most memorable days in my life. It had a contribution of everyone, My Mom(for staying optimistic, supporting me like hell), My Dad(whom, I saw proud of me that day), My friends(who were unhappy that they couldn’t get through, I get it… but at the same time were happy for me and were there to help me, support me and obviously Instagram me)…
“ However, remember one thing, how much you prepare(It’s the only thing in your hand, so do it properly), your family, friends and your luck does play a role”